
Nokia Telecommunications Oy/NMS For Data


Hiomotie 5, Helsinki


Upgrade the Intra Task Force set and allocated by Kalle Tarpila


what to do and how to do: N4DSCM.ppt/1/Dec/1998/Kta


By 1999-01-30


NMS For Data R&D members

Version information

Version / status of this review report: 1.0 / Ready.

[Note by CBo: Original Word document issued 01/02/1999]


Tasks, deliverables and schedule

Follow up and reactivate remedial actions based on earlier reported technical problems for Rational Software Technical Support.

Reported problems

Reported Problems
Reported Problem Case ID Status Note
Touch Problem v136788 Fix in progress MGi
Patch for NTC is promised by Rational Software by 31.1.1999.
Stale NFS file handle - Fixed->closed MGi
NFS problems on HP v0164603 Reported MGi
->Hard NFS mount without –soft option is suggested fix. Testing and verifying is required by NTC.
Disappearing Dos v0149906 Fixed->closed MGi
Exceptions comp. aCC v0175129 Fixed with Purify 4.4 Beta I.Keijonen
->Purify 4.4 Beta needs to be installed, tested and verified by NTC

Raised issues for Rational Software's ClearCase R&D

Raised Issues
Reported Problem Case ID Status Note
OpenView NNM - - J.Särestöniemi
Duplicate Dos - - MGi
Versioned types - - MGi
Clearmake -u for directories - - MGi
Clearmake and directory versions - - MGi
Clearmake & C++ Template - - J.Särestöniemi

These issues have been raised during MGi’s visit to Rational Software in Lexington, MA 25-26.1.1999. All possibly agreed action points will be followed up by NTC and Rational Software jointly. Some of them have been solved, most of them are in progress and in detail reported by Marc Girod internally or via e-mail correspondence between him and Rational Software.

Statuses of different issues, (known by the time of writing this) and some new ones

Statuses of different issues
Reported Problems Case ID Status Note
OpenView NNM - in progress MGi-Rational
duplicate DOs - in progress MGi-Rational
Clearmake -u for directories - in progress MGi-Rational
Clearmake and directory versions - in progress MGi-Rational
Clearmake & C++ Template - acknowledged, not in progress -
directories in CR - in progress MGi-Rational

Interviews and basic analysis work during 14-15.12.1998


Problems expressed or observed and listed by category after all interviews:

HW & SW Infrastructure

Analysis in short

Positive observations:
The organization is able to work and release software.
According to the users interviewed and based on some personal observations 1-2 days the above mentioned issues are true and they have been experienced from a longer period of time.

Negative impacts:
The fact that the HW & SW infra is not able to serve the organization well enough during the daily working hours should be considered critical, because it results in delaying productive R&D work for all developers and also demotivates people.

Short term remedial actions taken and decisions made (within 4-6 weeks)

Longer term improvements (within > 6 weeks to 6 months)

Other considerations

SW Tools

Analysis in short

Positive observations
The ones who have learned using the existing tools this is not an issue and for the whole environment servers well.
Negative impacts
For some designers and consultants (short-term contractors) who have had not chance to learn character-based tools, the ability to do productive work as motivated manner is not so good.

Short term remedial actions taken and decisions made (within 4-6 weeks)

Longer term improvements (within > 6 weeks to 6 months)

Making an application release and build

Analysis in short

Positive observations:
The internal release instructions and helpful scripts in the Intranet are carefully maintained and accurate from the content point of view. Many advanced and powerful ClearCase features such as configuration record in build and labeling and wink-in are in use.
It is true that by following the internal release instructions via Browser Window and at the same time learning and doing the build with other tools was slow and difficult to understand. This would frustrate any developer until the tools and instructions are well understood and learned. However, after the learning curve achieved per designer, many developers considered this workflow not so problematic after all.
Negative impacts:
prevents or delays productive R&D application release work, does not motivate using the tools the intended way until they are all learned well enough.

Short term remedial actions (within 4-6 weeks)

Longer term improvements (within > 6 weeks to 6 months)

Other considerations

Other problems reported

<<<
Computed reactant, transition state and product (gas phase, electronic energies; ±0.6 kcal/mol)

CC(C)[C@@](C)(Cl)[C@@H](C)F → C/C(F)=C(/C)C(C)C.Cl (loss of hydrogen chloride)

23
reactant, positions in Å
C 1.30 -1.28 1.43
C 0.14 -0.47 0.85
C 0.04 0.87 1.59
C 0.25 -0.30 -0.68
C 1.56 0.31 -1.14
Cl 0.13 -1.95 -1.43
C -0.92 0.47 -1.32
C -2.31 0.10 -0.86
F -0.73 1.84 -1.07
H 1.42 -2.24 0.93
H 2.23 -0.73 1.35
H 1.11 -1.46 2.49
H -0.78 -1.03 1.03
H -0.80 1.47 1.26
H 0.95 1.46 1.45
H -0.06 0.67 2.65
H 1.70 1.29 -0.69
H 2.40 -0.33 -0.87
H 1.56 0.42 -2.22
H -0.83 0.35 -2.40
H -3.04 0.70 -1.40
H -2.50 -0.95 -1.07
H -2.44 0.28 0.20

23
transition state, 53.3 kcal/mol above the reactant
C 1.25 -1.62 1.01
C 0.13 -0.63 0.74
C 0.04 0.42 1.88
C 0.26 0.19 -0.49
C 1.58 0.69 -0.94
Cl 0.18 -2.02 -2.19
C -0.90 0.60 -1.21
C -2.28 0.69 -0.63
F -0.66 1.67 -2.06
H 1.35 -2.30 0.16
H 2.19 -1.12 1.19
H 1.00 -2.20 1.90
H -0.82 -1.16 0.69
H -0.77 1.13 1.73
H 0.98 0.96 1.97
H -0.14 -0.11 2.81
H 1.69 1.69 -0.49
H 2.39 0.05 -0.63
H 1.58 0.83 -2.02
H -0.78 -0.40 -1.84
H -2.99 0.80 -1.45
H -2.53 -0.22 -0.09
H -2.37 1.54 0.04

23
product, 13.3 kcal/mol relative to the reactant
C 1.16 -1.46 0.98
C 0.09 -0.38 0.89
C 0.14 0.53 2.11
C 0.21 0.42 -0.39
C 1.58 0.88 -0.80
Cl -0.32 -2.41 -2.52
C -0.87 0.77 -1.10
C -2.31 0.48 -0.90
F -0.69 1.52 -2.22
H 1.15 -2.12 0.12
H 2.16 -1.02 1.06
H 1.00 -2.07 1.87
H -0.88 -0.89 0.89
H -0.67 1.27 2.08
H 1.09 1.07 2.15
H 0.05 -0.05 3.02
H 2.11 1.29 0.06
H 2.17 0.04 -1.18
H 1.53 1.64 -1.57
H -0.23 -1.29 -1.89
H -2.70 -0.09 -1.75
H -2.49 -0.08 0.01
H -2.86 1.42 -0.85

Changing bonds at start, saddle and product (Å; atoms numbered as listed): C4–Cl6 1.82, 2.79, 3.58; C7–H20 1.09, 1.19, 2.29; Cl6–H20 2.67, 1.92, 1.29

-----

Calculated start, saddle point and product (gas phase, electronic energies; ±0.5 kcal/mol)

C/C(=C\CCO)P(C)CN → C/P=C(\C)CCCO.C=N

Reactant (Å):
C -0.644 -1.488 0.409
C 0.061 -0.207 0.057
C -0.439 0.740 -0.757
C -1.758 0.730 -1.467
C -1.588 0.678 -2.975
O -0.922 1.867 -3.378
P 1.690 0.170 0.797
C 2.447 -1.504 0.927
C 1.163 0.365 2.571
N 0.373 1.562 2.837
H -0.671 -1.638 1.489
H -1.668 -1.515 0.046
H -0.117 -2.343 -0.015
H 0.184 1.605 -0.960
H -2.306 1.645 -1.228
H -2.378 -0.111 -1.160
H -2.570 0.607 -3.453
H -1.005 -0.205 -3.249
H -0.730 1.808 -4.314
H 1.833 -2.207 1.490
H 3.411 -1.407 1.425
H 2.627 -1.906 -0.070
H 2.070 0.397 3.179
H 0.598 -0.510 2.900
H 0.912 2.387 2.605
H -0.435 1.577 2.227

Transition state (Å), 45 kcal/mol above it:
C -0.399 -1.603 -0.126
C 0.359 -0.308 -0.179
C -0.347 0.931 -0.273
C -1.747 1.003 -0.847
C -1.768 0.871 -2.357
O -1.060 1.980 -2.897
P 1.980 -0.119 0.377
C 2.485 -1.823 0.878
C 1.094 0.555 2.451
N 0.026 1.346 2.313
H -0.850 -1.730 0.863
H -1.207 -1.627 -0.855
H 0.246 -2.458 -0.307
H 0.277 1.766 -0.590
H -2.194 1.963 -0.584
H -2.384 0.230 -0.415
H -2.800 0.865 -2.719
H -1.291 -0.068 -2.657
H -0.968 1.853 -3.842
H 1.768 -2.301 1.544
H 3.444 -1.756 1.389
H 2.622 -2.453 -0.001
H 2.049 0.971 2.757
H 0.903 -0.465 2.768
H 0.323 2.319 2.264
H -0.423 1.158 0.977

Product (Å), at 21 kcal/mol:
C -0.680 -1.316 0.474
C 0.176 -0.177 0.007
C -0.541 1.135 -0.168
C -1.602 1.112 -1.276
C -1.010 0.902 -2.651
O -0.206 2.037 -2.948
P 1.823 -0.208 -0.317
C 2.330 -1.957 0.018
C 0.744 0.300 3.226
N -0.424 0.778 3.382
H -1.248 -1.001 1.353
H -1.405 -1.591 -0.295
H -0.109 -2.204 0.727
H 0.174 1.929 -0.387
H -2.134 2.065 -1.274
H -2.342 0.333 -1.082
H -1.809 0.797 -3.390
H -0.406 -0.009 -2.665
H 0.342 1.835 -3.707
>>>



White paper about NetApp and ClearCase is available from

Statement from Rational Software about NetApp and ClearCase usage:

NetApp boxes support both NFS and SMB protocols, which means that technically NetApp servers can store data for both UNIX and NT clients. However, since Windows NT does not support links, only UNIX VOBs can have remote storage pools. You can however use a UNIX VOB, which has remote storage pools, from NT by specifying the location of the remote storage pool via the Split Pool Map field in the Region Synchronizer.

ClearCase - UNIX

NetApp file servers can be used to store UNIX VOB and view storage pools. ClearCase Servers and clients must be able to access the storage pools via a global pathname. This is typically done by creating a symlink from the pool directories on the ClearCase server to an NFS exported pathname on the NetApp File Server.

ClearCase VOB storage directories contain the following directories by default:

database files
source pool
derived object pool
cleartext pool

The storage pools are the only physical structures that can be moved to a File Server like NetApp. Generally, Network File Servers do not support running a native OS and therefore can not run ClearCase processes (albd, lock mgr, etc...). Since the ClearCase database servers run where the 'db' directory physically resides, the 'db' directory cannot reside on the NetApp Server. You can also store the '.s' subdirectory of view storage on a NetApp File Server.

NOTE: Although NetApp recommends using RAID level 5 in their White Paper regarding ClearCase and NetApp, Rational Software does NOT recommend this. Performance in RAID 5 configurations is generally too slow for VOB updates. Rational Software recommends running RAID 0+1 if possible and especially if server performance is limited.

ClearCase - NT

NetApp is in the process of doing some testing of an all NT configuration where the storage pool directories reside on their server and are accessed via SMB. Rational has no information to date about how well this does or doesn't work and therefore cannot recommend this configuration at this time. (1/99)

TotalNet from Syntax and ClearCase

Press Release available from Rational:

More details from related ClearCase release 3.2.1 manuals

More details available from Syntax:

Markku Tiainen (Rational Corp.)
Last modified: Wed Mar 3 16:00:05 EET 1999